The Wolverine & Rogue Fanfiction Archive
Barely Legal Since 2000
amzing, sad, heart-breaking.
you are such a great writer. i love the whole angel/demon dichotomy for both Rogue and Wolverine.
gah, no happy ending here! waaahhh!
and damn that jean for popping up again at the end. hate her!
I knwo I sound like a broken record, but I love the way you describe emotions.
I'm wondering who the readhead is...
Ok maybe its karma or something but I just heard that song in the theater while watching transformers 2! Great movie and this was a great story! Loved it. Glad you decided to keep going with it.
[a table of results, not part of this text]
<<<
Easiest reactions found, calculated (gas phase, no zero-point energy; products apart)

Reactant: O=C1N=C(C/C=C(\[SiH3])[S-])N=[S+]1
Product: O=c1snc2n1[S+]1[C-]([SiH3])C1C2
Barrier: 0.78 ± 0.09 eV
Reaction energy: -0.26 ± 0.09 eV

Reactant: O=C1N=C(C/C=C(\[SiH3])[S-])N=[S+]1
Product: O=C1N=C(C/C=C(\[SiH2-])S)N=[S+]1
Barrier: 1.14 ± 0.09 eV
Reaction energy: 0.39 ± 0.09 eV

* * *

Reactant: C=C(C=C=N)C1=CCC1
Product: C=CC(=C)C(=C)C=C=N
Barrier: 1.55 ± 0.03 eV
Reaction energy: -0.26 ± 0.03 eV

Reactant: C=C(C=C=N)C1=CCC1
Product: C/C(=C\C#N)C1=CCC1
Barrier: 1.68 ± 0.03 eV
Reaction energy: -1.24 ± 0.03 eV

Reactant: C=C(C=C=N)C1=CCC1
Product: C=C1[C@@H]2C(=N)[C@H]3CC[C@@]123
Barrier: 1.72 ± 0.03 eV
Reaction energy: 1.01 ± 0.03 eV

Reactant: C=C(C=C=N)C1=CCC1
Product: C=C(C1=CCC1)C1C=N1
Barrier: 2.72 ± 0.03 eV
Reaction energy: 0.85 ± 0.03 eV

Reactant: C=C(C=C=N)C1=CCC1
Product: C/C(C=C=N)=C1/[C@H]2C[C@@H]12
Barrier: 3.50 ± 0.03 eV
Reaction energy: 1.15 ± 0.03 eV

* * *

Reactant: C#CN(C)C(O)C(=C)N=C
Product: C=N[C@@]12C[C@@H]1[C]N(C)[C@H]2O
Barrier: 1.21 ± 0.03 eV
Reaction energy: -0.17 ± 0.03 eV

Reactant: C#CN(C)C(O)C(=C)N=C
Product: C#CN(C)C(O)C1=NCC1
Barrier: 1.74 ± 0.03 eV
Reaction energy: 0.02 ± 0.03 eV

Reactant: C#CN(C)C(O)C(=C)N=C
Product: C#CNC.C=NC(=C)C=O
Barrier: 1.92 ± 0.03 eV
Reaction energy: 0.60 ± 0.03 eV
>>>
I'm so glad you decided to continue this story and really liked this chapter!
One thing though, great as it is, it feels as if quite a lot of time has passed from what happened in the last one to this one and that a few things are left unexplained...
And oh God...who's the bloody red head at the end?!
I've been reading this series all morning - Loved it, didn't realize it's still in progress and of all the points to end up, I'm here on this evil evil cliffhanger!
please tell me the end is in sight (preferably already written or at least worked out in your head!!!) I have no patience whatsoever, which is why i try not to read anything incomplete!
Next comes numbers from a calculation. The article continues afterwards.
Calculated relative energies of isomers, kcal/mol (gas phase, electronic energies; best shapes found; ±0.7 kcal/mol)

isomer,energy
C=C1CC(C(F)OC)=C1Cl,0
CO/C(F)=C1\CC(C)=C1Cl,1
C=C(C)C(Cl)=C=C(F)OC,12
COC(F)C1=CC(C)=C1Cl,34

isomer,energy
CC(=O)N(C#[NH+])C[SiH3],0
C=C(O)N(C#[NH+])C[SiH3],15
CC(=O)[N+](=C=[NH2+])C[SiH2-],35

* * *

Computed activation energies (gas phase, electronic energies; closed-shell steps only; from a machine-learned potential)

Start: N#CC1CCC=C1Br
- BrC1=CCC=C1.C#N: activation energy 59 ± 1 kcal/mol
- N#C/C=C(/Br)C1CC1: activation energy 75 ± 2 kcal/mol
- BrC1=CCCC12C=N2: activation energy 77 ± 2 kcal/mol
- BrC1=CCC=C1.[C-]#[NH+]: activation energy 86 ± 1 kcal/mol

* * *

Calculated reactions (electronic energies, gas phase; machine-learned potential, ±3 kJ/mol)

reactant: C/N=N/C(=O)OC1=CC1
product: CN(N=C=O)C1CC1=O
barrier: 148 kJ/mol

reactant: C/N=N/C(=O)OC1=CC1
product: CN1NC(=O)OC12C=C2
barrier: 261 kJ/mol

reactant: C/N=N/C(=O)OC1=CC1
product: C=NNC(=O)OC1=CC1
barrier: 276 kJ/mol

reactant: C/N=N/C(=O)OC1=CC1
product: C/N=N/C=O.O=C1C=C1
barrier: 290 kJ/mol

reactant: C/N=N/C(=O)OC1=CC1
product: C=C=COC(=O)/N=N/C
barrier: 291 kJ/mol

reactant: CC1=C=NNC(=C=N)O1
product: CC1(C#N)OC(=N)C1=N
barrier: 28 kJ/mol
The article goes on here.
This is just too damn good - now off with you - no time to read reviews, there's writting to be done!
I forgot - I wanted to give a special mention to the wonderful titles of this set :)
wonderful writing yet again really in-depth powerful stuff! I'm loving it :)
good job i wouldn't trade my hubby for anything - and there's also the fact that i couldn't afford it!!!! great instalment x
your descriptions are fantastic (great visuals while reading!) can't stop must keep reading!!!!!
This was good and I mean really really good. This part really draws you in. Well done x
short little intro but such a powerful start! caught my interest right from the start and curiosity is now telling me i must go and read the rest!
Somehow I managed to miss this last one...jeez! That was one helluva ending!!
I really really hope you continue with this one!!
Damn I'm crying all over the keyboard.
Is there gonna be more of this series?
Author's Response: Yes, lot's more of this series to come, don't be too taken a back by this ending, lets jus' the Phoenix isn't the only one that can rise from the ashes...
well god! that is just heartbrekinbg. Damn Scott for feeding Logan that false information. This is all his fault. I pray that you make this right somehow!!!
Author's Response: Don't worry Scott will get his...and I will make it right...promise! LOL :-)
wow, I was crying by the end of this, very porwerful by far my favorite chapter. is this the end or is there an epilogue.
Author's Response: Glad you liked it, but nope not the end, not by a long shot, LOL, thx for the fb.
What an evil cliffhanger!
Can't wait for more.
OMG this just keeps getting better, please update soon, I'm totally hooked.
Uh-oh...Scott&Jean are in the picture now. I feel sorry for Logan...but I look forward to him seeing Rogue again
Well that's explains a lot!
I wonder if these politicians ever think of what will happen if you kill off a new more evolved human species, what will happen with the 'discontinued model'... uh I'm getting scientific again.
How about a cure for humanity not for mutants or how about getting rid off the old homo sapiens model...
Uh senator Woodhouse-Browne really pissed me off *growls*
(numbers from a calculation from elsewhere)
<<<
Easiest reactions found, calculated (gas phase, no zero-point energy; products apart; closed-shell steps only)

C/C(=N\C(C)OC=O)ON

| product | barrier (kcal/mol) | reaction energy (kcal/mol) | kind |
|---|---|---|---|
| C/C=N/C(C)(ON)OC=O | 37.1 ± 0.7 | 9.4 ± 0.7 | [3,3] sigmatropic shift |
| C[C]NC(C)OC=O.N=O | 86.4 ± 0.7 | 73.3 ± 0.7 |  |

CCO[C@H]1C[C@H](C)O1

| product | barrier (kcal/mol) | reaction energy (kcal/mol) | kind |
|---|---|---|---|
| C=COCC.CC=O | 59.5 ± 0.3 | 11.7 ± 0.3 | retro-[2+2] cycloaddition |
| CCO/C=C\C(C)O | 90.3 ± 0.3 | -0.9 ± 0.3 |  |

CC1CN=CN(C)N1

| product | barrier (kcal/mol) | reaction energy (kcal/mol) | kind |
|---|---|---|---|
| C=N/C=N/C.CC=N | 44.8 ± 0.6 | 17.5 ± 0.6 | retro-[4+2] cycloaddition |
| C=N/C=N\CC(C)N | 68.7 ± 0.6 | -2.0 ± 0.6 |  |
| C/N=C/NCC(C)=N | 68.8 ± 0.7 | -14.7 ± 0.6 |  |
| C=NCN(C)/N=C/C | 77.2 ± 0.6 | 20.0 ± 0.6 |  |
| C/C=C/N=C\N(C)N | 79.8 ± 2.1 | 18.6 ± 0.6 |  |
| C[C-]1CN=C[NH+](C)N1 | 83.4 ± 0.6 | 83.0 ± 0.6 | hydrogen shift |
| C=N[CH-]/[N+](C)=N\CC | 99.6 ± 0.6 | 32.1 ± 0.6 |  |
| C/C=N\N(C)/C=N\C | 102.0 ± 0.6 | 18.8 ± 0.6 |  |


Loss of isocyanic acid: 12 computed examples (gas phase, no zero-point energy; products apart, ions in contact; closed-shell steps only)

(barrier, reaction energy; eV)
NC[C@@H](O)[C@H](O)C(N)=O → N=C=O.NCC(O)CO: 4.71 ± 0.03, +0.98 ± 0.03
NC(=O)OC1CC1 → N=C=O.OC1CC1: 2.40 ± 0.02, +0.99 ± 0.02
O=C=NCC1=C(O)C1 → C=C1C=C1O.N=C=O: 2.55 ± 0.02, +0.74 ± 0.02
N#COC1CC=C(C=O)O1 → N=C=O.O=Cc1ccco1: 1.00 ± 0.03, -1.04 ± 0.03
NC(=O)C=[OH+] → C=[OH+].N=C=O: 2.07 ± 0.02, -0.16 ± 0.02
C#CCCC(Br)OC(N)=O → C#CCCC(O)Br.N=C=O: 2.37 ± 0.03, +0.89 ± 0.03
O=C=NCC1=C(O)C1 → C=C1CC1=O.N=C=O: 1.63 ± 0.02, +0.21 ± 0.02
CC[C@@H](O)[C@H](O)OC#N → CCC(O)C=O.N=C=O: 0.88 ± 0.03, -0.53 ± 0.03
N#CON1CCC1 → C1=NCC1.N=C=O: 0.81 ± 0.02, -1.80 ± 0.02
NC(=O)C[C@@H](O)[C@H](O)c1cccs1 → C[C@@H](O)[C@H](O)c1cccs1.N=C=O: 3.88 ± 0.04, +0.71 ± 0.04
CC(CN)CC(=N)O → CC(C)CN.N=C=O: 3.78 ± 0.02, +0.21 ± 0.02
CO[C@@H](O)[C@H](O)CC(N)=O → CO[C@@H](O)[C@@H](C)O.N=C=O: 3.95 ± 0.03, +0.82 ± 0.03


Isomers, calculated energies in kcal/mol (gas phase, no zero-point energy; best shapes found; ±0.7 kcal/mol)

isomer,energy
C=C(C)[C@@H](O)[C@@H](O)CCC(C)=O,0.0
C=C(C)[C@@H](O)[C@@H](O)C/C=C(/C)O,7.4
CC(=O)CC[C@H](O)[C@@H]1OC1(C)C,8.6

---

isomer,energy
CCCC(F)N(N)C(=O)O,0.0
NNC(F)CCCC(=O)O,5.2
NN1C(F)CCCC1(O)O,6.5
NNC(F)CCC=C(O)O,29.6
>>>
The page goes on here.
No crying this time but still very emotional - me like!
Okay, I didn't realise this was series. Where have I been? I'm off to start at the beginning!
I'm hooked and ready for more!
I'm so happy you're back to writing more of this!! (so please don't disappear again...)
You made me cry again - beautiful but sooooo sad!